‘League’ of Cybersecurity Professionals Band Together To Help Hospitals

pgmrdlm writes: A growing group of cybersecurity professionals is volunteering their expertise to help hospitals fight off hackers while doctors and nurses fight the coronavirus. Calling themselves the CTI League — Countering Threat Intelligence, and a nod to the superhero team the Justice League — the group has swelled from a handful of professionals to 450 members worldwide in less than…

Microsoft Takes Down 50 Domains Operated by North Korean Hackers

Microsoft announced today that it successfully took down 50 web domains previously used by a North Korean government-backed hacking group. From a report: The OS maker said the 50 domains were used to launch cyberattacks by a group the company has been tracking as Thallium (also known as APT37). Microsoft said the Digital Crimes Unit (DCU) and the Microsoft Threat Intelligence…

Scammers Are Actively Exploiting A Firefox Bug

Long-time Slashdot reader slack_justyb shares this story from Ars Technica:
Scammers are actively exploiting a bug in Firefox that causes the browser to lock up after displaying a message warning the computer is running a pirated version of Windows that has been hacked… The message then advises the person to call a toll-free number in the next five minutes or face having…

At Least 13 Managed Service Providers Were Used To Push Ransomware This Year

A new report published this week by threat intelligence firm Armor puts the number of managed service providers (MSPs) that got hit with ransomware this year at 13, possibly more. From a report: For those unfamiliar with the term, a managed service provider is a company that manages a customer’s IT infrastructure using remote administration tools. MSPs have been around since…

Nasty PHP7 Remote Code Execution Bug Exploited in the Wild on NGINX Servers

nickwinlund77 shares this story from ZDNet: A recently patched security flaw in modern versions of the PHP programming language is being exploited in the wild to take over servers, ZDNet has learned from threat intelligence firm Bad Packets. The vulnerability is a remote code execution (RCE) in PHP 7, the newer branch of PHP, the most common programming language used to…

Microsoft: Iranian Hackers Targeted a 2020 Presidential Campaign

Microsoft disclosed today that Iranian state-sponsored hackers tried to hack into email accounts belonging to current and former US government officials, and members of a 2020 US presidential campaign. From a report: The attacks have taken place “in a 30-day period between August and September,” Tom Burt, Corporate Vice President, Customer Security & Trust at Microsoft, said today. Microsoft’s Threat Intelligence…

Write out the line further on that has "products apart;".

/*
Retro-[2+2] cycloaddition: 6 computed examples (electronic energies, gas phase; products apart; closed-shell steps only)

(barrier, reaction energy; kcal/mol)
- O=C1C/C(=N/P)S1 → C=C=O.PN=C=S: 45.7 ± 0.5, 18.1 ± 0.5
- O=C1NCC12CCO2 → C=N.O=C=C1CCO1: 66.7 ± 0.6, 54.1 ± 0.6
- C[C@H]1C[C@H](N)O1 → C=CN.CC=O: 44.1 ± 0.4, 10.4 ± 0.4
- C=C1NC(C)[NH+]1[BH2-]C(C)N1CS1 → C/C=[NH+]\[BH2-]C(C)N1CS1.C=C=N: 48.1 ± 0.8, 16.3 ± 0.8
- F[C@]12CC[C@H]1CO2 → C=O.FC1=CCC1: 68.1 ± 0.5, 21.0 ± 0.5
- C[C@]1(Cl)OC[C@H]1O → C/C(Cl)=C/O.C=O: 69.0 ± 2.1, 14.2 ± 0.5
*/

Retro-[2+2] cycloaddition: 6 computed examples (electronic energies, gas phase; products apart; closed-shell steps only)